'''
Loss of water, calculated (gas phase, electronic energies; products apart; closed-shell steps only; machine-learned potential)

(barrier, reaction energy; kcal/mol)
- C=C[C@@H](S)C[C@](C)(O)C=C → C=CC(=C)CC(S)C=C.O: 72.8 ± 0.7, 11.6 ± 0.7
- O=C1CSC(O)(O)C1 → O.O=C1CSC(=O)C1: 42.1 ± 0.6, 0.8 ± 0.6
- CNC#CCO → C=C=C=NC.O: 62.2 ± 0.4, 10.8 ± 0.4
- COC1(O)CC(=S)C1(N)N → COC1=CC(=S)C1(N)N.O: 57.1 ± 0.7, 15.2 ± 0.7
- NC(N)(O)CCP → N=C(N)CCP.O: 44.4 ± 0.5, 8.0 ± 0.5
- C=C[C@@H](O)[C@](O)(NC)OC → C=CC(O)/C(=N/C)OC.O: 38.3 ± 0.7, 11.5 ± 0.7
- CC(C)(COCN)N(O)C[SiH3] → CC(C)(COCN)/N=C/[SiH3].O: 57.9 ± 0.8, -21.4 ± 0.8
- CNC(O)CN → CN/C=C/N.O: 59.0 ± 0.5, 16.3 ± 0.4
- C/C(OCOC=N)=C(/N)O → CC(=C=N)OCOC=N.O: 70.4 ± 0.7, 29.6 ± 0.7
- CC(C)C(O)(CO)CCO → CC(C)/C(=C/O)CCO.O: 75.1 ± 0.4, 12.8 ± 0.4
- C=C1CCC1(O)S → C=C1CCC1=S.O: 41.2 ± 0.5, 8.7 ± 0.5
- CN(N)C(=O)CCCO → C=CCC(=O)N(C)N.O: 77.3 ± 0.6, 15.5 ± 0.6
- CC1=N[C@@H](N)N(O)[C@@H]1F → CC1=NC(N)N=C1F.O: 62.8 ± 0.7, -29.9 ± 0.6
- OC1CN=C(S)C1 → O.SC1=NC=CC1: 71.2 ± 0.5, 10.6 ± 0.5
- CN(O)CSC=S → C/N=C/SC=S.O: 59.8 ± 0.5, -24.8 ± 0.5
- C[C@@H](O)C[C@@](C)(O)C(=O)Cl → C=C(CC(C)O)C(=O)Cl.O: 72.0 ± 0.7, 14.5 ± 0.7
- C=C(C#CNN)CC(C)(N)O → C=C(C#CNN)CC(C)=N.O: 57.5 ± 0.8, 12.2 ± 0.8
- BOC(C)(O)C(C)C → BOC(C)=C(C)C.O: 77.7 ± 0.6, 18.9 ± 0.6
- C=C[C@@H](S)C[C@](C)(O)C=C → C=C/C(C)=C/C(S)C=C.O: 71.2 ± 0.7, 9.6 ± 0.7
- C[SiH2]C(O)S → C[SiH2]C=S.O: 41.7 ± 0.3, 12.4 ± 0.3
- C=C1CC[C@@H]2C[C@]12O → C=C1CCC2C=C12.O: 87.2 ± 0.4, 55.2 ± 0.3
'''

Which lines above have "C1CCC1" in them? List them unchanged.

- C=C1CCC1(O)S → C=C1CCC1=S.O: 41.2 ± 0.5, 8.7 ± 0.5

Tweaking Compression
This tutorial references the patcher C3mTweakingCompression.maxpat
There are more messages used to control the omx.comp~ object than controls on many compressors. Using these messages gives you unprecedented access to the inner workings of the object and let you adjust the behavior for a wide variety of sounds. In addition to Threshold, ratio, Attack, and Release, the following messages are available: (Try them out in patcher C3mTweakingCompression.)
: Stereo signals naturally have different levels on each side. If one channel triggers compression but the other does not, the relative levels of the channels will be changed. This will result in a movement of the sound image. Therefore equal compression is applied to both channels even if only one needs it. Normally, the amount of compression is determined by the stronger channel at any moment. IfchannelCoupling
is set to 1, compression will follow the left channel. On 2 the right channel determines the action. -
:Since the level detector works in discrete steps, applying the level measurement directly to the gain control would result in stepped action or “zipper noise”. To prevent this, an envelope (similar to line~) is applied to the control signal.SmoothGain
controls the time of this envelope. -
: This message delays the application of the measurement to the amplifier control. This will allow fast peaks through for an extra punchy sound. Combined with a fast attack time, this will produce strong but very short drum kicks, perfect for hip hop. -
: A Sidechain filter applies the inverse vocal EQ described in the next tutorial to the measurement circuit. This will reduce the effect of vocals on the output level, useful if you are compressing a full mix. It will keep the voice from pushing down sustaining parts such as organ. -
: Noise gating is almost always necessary when you compress audio from the real world. For instance, if you are recording a guitar amp, the compressor will emphasize the amp hum between notes. To help prevent this, the omx.comp~ has a built-in noise gate. When enabled, this applies downward expansion to any signal below thengThreshold
. There are no attack and release controls because gating is normally applied to very quiet signals. -
: The three messagesgatingLevel
, andprogressiveRelease
make automatic adjustments to the release timer based on the input signal. Signals below the freeze level will not trigger any amplification. Signals above this but below gating level will have a slow release. Progressive release speeds up the release time on stronger inputs. This means that softer signals (where the ear is less sensitive to dynamic change) will not be as compressed as loud ones. -
: This message puts an absolute limit on the strength of the output signal. This prevents a signal overload when the controls are set for punching.
Parameter Messages
The OMX objects send messages from the third outlet when parameters are changed. These are in parameter lists, which contain 7 fields:
1.Scope 0 = global, 1 = presetable, 2 = end of list.
2.Name of parameter.
3.Current value.
4.Maximum value.
5.Minimum value
6.Display value.
7.Units – this is arbitrary for most items.
The parameter values are arbitrarily scaled, most from 0 to 100. Some of these can be converted to familiar units. Any dB parameter can be converted by looking at the value shown when set at 0 – that’s the minimum value (100 corresponds to 0 dB). Divide 100 by this value to get the scaling factor. Then to set a value, add the absolute of the minimum and multiply by the absolute of the scaling factor, like this:
To convert agcThreshold (range from –36 to 0) use an expr object with the following arguments: (36 + $i1) * 2.77.
To convert ngThreshold (range from –90 to 0) use an expr object with the following arguments: (90 + $i1) * 1.11. It’s probably easier to capture the numbers coming out in the parameter messages and display those.
Ratio uses exponential values. To convert the numbers given to ratio use an expr object with the following arguments: ln($f1) / ln (1.04).
With so many parameters, some method for recalling combinations of settings is essential. The compressors have a few presets built in (selectable using the ChoosePreset
message), but the ultimate solution will be to save the entire setup in a coll or pattr object. The SaveSettings
message will give you a dump of all of the parameters.
The right outlet provides gain metering if enabled with the meters
message. The outputs are a list ready to be connected to a multislider object. The list for the omx.comp~ shows left and right values for AGC gain, noise gate and limiter. The meterRate
message determines how often these are sent. Alternately, you can get the values using the meterData
message. The meters for the 4-band and 5- band compressors are quite elaborate.